Does code enforcement use Google Earth? It’s pretty obvious if they did, they might find a “recycling” operation going on at this home in Sacramento County. I came across this one the other day while talking to an investor on the phone. It’s hard to say what has been happening for sure at this property, but it smells like a chop shop at first glance. What does it look like to you?
Loss of hydrogen fluoride, calculated (gas phase, no zero-point energy; products apart; closed-shell steps only; machine-learned potential, ±0.6 kcal/mol)

barrier, reaction energy in kcal/mol
C[SiH2][C@H](C(C)C)[C@H](C)F>>C=CC([SiH2]C)C(C)C.F  58.1  +15.3
C/C=C(\P)C(C)(F)CC>>C=C(CC)/C(P)=C/C.F  55.9  +15.2
C[C@H]1CC[C@]1(CC#N)C(=N)F>>C[C@H]1CC[C@@]1(C#N)CC#N.F  50.7  +5.6
N[C@H](S)C1=N[C@H]1F>>F.N/C(S)=C1C=N\1  66.5  +27.2
F/C=C1/COC1(S)CF>>F.F/C=C1/COCC1=S  56.5  -10.6
C=C(F)[C@H]1C[C@@H]1F>>C=C(F)C1C=C1.F  79.5  +35.7
CC1=NCOC(=N)C1(C)F>>Cc1ncoc(=N)c1C.F  60.0  -5.2
FCCC1CNC1>>C=CC1CNC1.F  62.7  +14.5
There are definitely areas where most backyards and front yards tend to be filled with debris, but that’s not the case in this neighborhood. As you can see from an expanded aerial view, most houses are not hosts to yard junk.
Clutter and property value: On a serious note, cluttered houses tend to drive down property value around them. I’m not being judgemental or targeting certain people at all. This is simply true. After all, nobody wants to live next to a perpetually unkempt property because it’s a hotbed for all sorts of issues. It’s true that theoretically a house can only contain clutter in the rear yard and have no evidence of an issue from the front. However, if there’s an issue with hoarding or something illegal going on (not just a lack of ability to care for a house), it’s not uncommon to see evidence from the front yard too. I guess it’s a bit like life. We can put our best foot forward and hide our issues, but eventually they’ll come out.
Hoarder House Video Tour: Here is a video tour of a hoarder house I inspected a while back. It’s amazing to see how much clutter can fill one house (and sad at the same time). Watch the video below or here. Yes, I had permission from my client to shoot this video.
Isn’t it amazing what we can find out about activity in houses while online? Have you seen something similar before? How have you seen unkempt front or rear yards impact a neighborhood or street?
If you have any questions or Sacramento area real estate appraisal or property tax appeal needs, contact me by phone 916-595-3735, email, Facebook, Twitter or subscribe to posts by email.
There is a renter on my street that moved in recently and they run a Metal Selling and junk hauling business. There are a few of us that are inconvenienced by extra trucks blocking a driveway, large hauling, and most recently was broken glass on the street. Since I walk the dog, this is something I have to now speak to them about. This photo could be similar, but without trucks to haul the stuff away I think you are right about the chop shop for car parts. Did you notice the red car parked on the street with its hood up? Sheesh!
That’s a bummer. Your neighbor will have to be more cautious. It’s not a good thing to be leaving glass on the street. That gets expensive quickly for tires and dog feet. I didn’t notice the red car. Great catch.
I’m all for less governmental interference in general, but I do think having adequate zoning and planning really pays off for neighborhoods and is essential for effective local government. Well, those codes need to be enforced then too. If someone wants to run a metal business (or even an illegal chop shop), they should do it in a commercially-zoned area in order to not decrease property values in a residential zone clearly not intended for that type of noise, debris and maybe even traffic. I would have to think oil, gas and chemicals spilling on the soil could cause some environmental issues over time too. Hopefully that wouldn’t impact neighboring lots too. Superfund sites are not always only found in commercial areas.
Your probably right Ryan – looks like a chop shop – I got a giggle out of your circle on the photograph calling attantion to the sore thumb in the neighborhood!
Glad you liked that detail. 🙂 Thanks Michael.
There ought to be a law against that!
Oh, wait.. there is :
Great reference, Anne. Thanks so much.